I had to make sure that didn’t happen.
When I parked in the driveway, I threw my door open and stormed inside, not even bothering to call out a greeting like I usually did when I swung by for a quick visit. And my visits were always short because I couldn’t stand to be around them for more than fifteen minutes at a time because they picked at my mistakes and insecurities like vultures.
“Hugo?” my mother called out from the living room.
I headed there to find my parents on the couch with a tray of tea and cookies on the coffee table in front of them. I didn’t even bother to sit down in the loveseat, choosing to stand across the coffee table from them.
“What? What is it now?” I asked, barking out a tone that I hadn’t ever used with them before. I was just so fed up with their judgment!
“Hugo!” my mother gasped as she placed her hand over her chest.
“You will not use that tone of voice in front of your mother!” my father snapped.
I clenched my jaw and didn’t say anything, waiting for them to complain about whatever was on their mind.
“Marc Daniels reached out to me. He said that you turned Ashley down without even giving her a chance! Is that because of that Leah girl I told you to leave behind?” my father asked as he rose to his feet.
<<<
Calculated reactions (electronic energies, gas phase; relative to separate molecules; closed-shell steps only)

CC[C@H]1CO[C@](C)(S)ON1
* CCC(CO)NOC(C)=S, barrier 37 ± 1 kcal/mol
* CCC(COC(C)=S)NO, barrier 39 ± 1 kcal/mol
* C=C1OCC(CC)NO1.S, barrier 54 ± 1 kcal/mol  (loss of hydrogen sulfide)
* CCC1COC(C)(S)[NH+]1[O-], barrier 63 ± 2 kcal/mol  ([1,2] shift of a group)
* C=C(S)OCC(CC)NO, barrier 71 ± 1 kcal/mol
* C=C(CC)NOC(C)(O)S, barrier 90 ± 1 kcal/mol


C=NOC1(C)CN(O)C1
* C=NO.C=NOC(=C)C, barrier 51 ± 2 kcal/mol  (retro-[2+2] cycloaddition)
* C=NOC1(C)C=NC1.O, barrier 63 ± 1 kcal/mol  (loss of water)
* C=C1CN(O)C1.CN=O, barrier 66 ± 1 kcal/mol
* CC1=CN(O)C1.CN=O, barrier 67 ± 1 kcal/mol
* C=NOC(C)(C)CN=O, barrier 94 ± 1 kcal/mol


C=CN(O)C(C)C(=O)Br
* C[C@H]1C(=O)C[C@H](Br)N1O, barrier 28 ± 1 kcal/mol
* Br.C=CN1OC(=O)C1C, barrier 38 ± 1 kcal/mol  (loss of hydrogen bromide)
* C/C=C(/Br)OC/C=N/O, barrier 44 ± 1 kcal/mol  ([3,3] sigmatropic shift)
* C/C=N\O.C=CC(=O)Br, barrier 47 ± 1 kcal/mol
* C/C=C(/Br)OC/C=N\O, barrier 48 ± 1 kcal/mol  ([3,3] sigmatropic shift)
* C=C/N=C(/C)C(=O)Br.O, barrier 63 ± 1 kcal/mol  (loss of water)
* C=C=NC(C)C(=O)Br.O, barrier 77 ± 2 kcal/mol  (loss of water)


CC1NCC(=O)S1
* C/C=N/CC(=O)S, barrier 34 ± 1 kcal/mol
* CC(=S)NCC=O, barrier 69 ± 1 kcal/mol
* CC(S)NC=C=O, barrier 77 ± 1 kcal/mol


O=NCC1[CH-][N+]#COC1
* O=NC[C@H]1C=N[C@@H]2O[C@H]12, barrier 34 ± 1 kcal/mol
* O=NCC1=CN=COC1, barrier 42 ± 1 kcal/mol  (hydrogen shift)
* O/N=C/C1[CH-][N+]#COC1, barrier 61 ± 1 kcal/mol  ([1,3] hydrogen shift)


C=C(S)C(C)=N.O=C1C=C1
* CC(=N)C(=S)CC1CC1=O, barrier 21 ± 1 kcal/mol  (addition)
* CC(=N)C(=S)CC1(O)C=C1, barrier 24 ± 1 kcal/mol  (addition)
* C=C(SC1(O)C=C1)C(C)=N, barrier 26 ± 1 kcal/mol  (addition)
* CC1=C(S)COC2(C=C2)N1, barrier 26 ± 1 kcal/mol  ([4+2] cycloaddition)
* C/C(N)=C(\S)CC1=CC1=O, barrier 31 ± 1 kcal/mol  (addition)
* C/C(S)=C(/C)NC1=CC1=O, barrier 37 ± 1 kcal/mol  (addition)
* C=C(S)/C(C)=N\C1(O)C=C1, barrier 40 ± 1 kcal/mol  (addition)


C1NO[C@H]2O[C@@H]12.O/C=C/C(O)Cl
* O[C@@H](Cl)C[C@@H](O)N1C[C@@H]2O[C@@H]2O1, barrier 44 ± 1 kcal/mol  (addition)
* O=CC[C@H](O)O[C@H]1CNO[C@@H]1Cl, barrier 61 ± 1 kcal/mol
* O[C@@H](C[C@H](O)Cl)N1C[C@@H]2O[C@@H]2O1, barrier 67 ± 1 kcal/mol  (addition)


C=CSSC=C
* S=CCCC=S, barrier 20 ± 1 kcal/mol  ([3,3] sigmatropic shift)
* C=CCC=S=S, barrier 44 ± 1 kcal/mol  ([1,4] shift of a group)
* C=C=S.CC=S, barrier 47 ± 1 kcal/mol


CC(N)OCOC(C)(C)F
* C=C(C)OCOC(C)N.F, barrier 48 ± 1 kcal/mol  (loss of hydrogen fluoride)
* C=O.CC(N)OC(C)(C)F, barrier 53 ± 1 kcal/mol  (loss of formaldehyde)
* C=COCOC(C)(C)F.N, barrier 73 ± 1 kcal/mol  (loss of ammonia)
* CC(N)=O.COC(C)(C)F, barrier 89 ± 1 kcal/mol
* C.CC(C)(F)OCOC=N, barrier 96 ± 2 kcal/mol  (loss of methane)


CCN(CC=N)OC#CC=O
* CC/N=C/C=N.O=C=CC=O, barrier 11 ± 1 kcal/mol
* C/C=N/CC=N.O=C=CC=O, barrier 15 ± 1 kcal/mol


CCOC1=CCC=C1F
* CCOC1=C(F)CC=C1, barrier 36 ± 1 kcal/mol  ([1,5] hydrogen shift)
* CCOC1=C(F)C=CC1, barrier 36 ± 1 kcal/mol  ([1,5] hydrogen shift)
* C=C.O=C1CCC=C1F, barrier 48 ± 1 kcal/mol  (loss of ethylene)
* FC1=C2OCCC2CC1, barrier 86 ± 1 kcal/mol


C=C1CC2=C1CSCO2
* C=C1CC(=O)C1=C.C=S, barrier 34 ± 1 kcal/mol  (retro-[4+2] cycloaddition)
* C=C=C1CSCOC1=C, barrier 40 ± 1 kcal/mol  (ring opening)
* C[C@]12C[C@]13OCSC=C23, barrier 77 ± 1 kcal/mol
* CC1=CC2=C1CSCO2, barrier 85 ± 1 kcal/mol  ([1,3] hydrogen shift)

-----

Calculated reaction path (electronic energies, gas phase; ±2 kJ/mol)
>>>
(end of the data)
I held his stony gaze.
“I don’t like Ashley. I’ve never liked Ashley! You can’t force me to like someone,” I told him. “I didn’t expect to get close to Leah, but I did! She’s an amazing person who is a damn good player and someone I want in my life!”
“I don’t care that you think she’s some hot piece of tail! She doesn’t reflect the values we have in this family, so I forbid you from speaking to her!” my father shouted.
What follows is simulation data that someone left in the text.
'''
Isomers, calculated energies in kcal/mol (gas phase, no zero-point energy; best shapes found; machine-learned potential)

CN[Si](C)(C)S[SiH3]  0.0
C[Si](C)(S)NC[SiH3]  18.2 ± 0.5
C[SiH](C)NC[SiH2]S  22.0 ± 0.5
C[Si](C)([S-])[NH2+]C[SiH3]  27.7 ± 0.5
C[Si](C)(C[SiH3])NS  33.8 ± 0.5

---

C=C[C@]1(N)C[C@@](C)(Cl)[C@@H](C)O1  0.0
C=C=C(N)C[C@@](C)(Cl)[C@@H](C)O  21.9 ± 0.8
C=[C-]/C([NH3+])=C/[C@@](C)(Cl)[C@@H](C)O  81.6 ± 0.8

---

N[C@H](F)[C@H](Cl)C(=S)[C@@H](O)F  0.0
N[C@@H](Cl)[C@@H](F)C(=S)[C@@H](O)F  0.3 ± 0.7
N[C@@H](Cl)/C(F)=C(\S)[C@@H](O)F  2.7 ± 0.7
N[C@@H](Cl)[C@@H](F)[C@]1(S)O[C@H]1F  17.8 ± 0.7

---

C=C1OCOCC1C  0.0
C=C1COCOC1C  2.0 ± 0.3
C1=C\OCOCCC/1  5.8 ± 0.3
C1OC[C@@H]2CC[C@@H]2O1  6.6 ± 0.3

---

CC1=NSC(Cl)OC1  0.0
C[C@@]1(N=S)CO[C@H]1Cl  36.9 ± 2.1
C=[O+]C(Cl)/C(C)=N\[S-]  59.9 ± 2.1
C[C@@]1(N[S-])C=[O+][C@H]1Cl  60.7 ± 2.1

---

C[C@@]1(F)S[C@H]1C=N  0.0
C/C(F)=C(/S)C=N  0.1 ± 0.5
CC(=S)C(F)C=N  1.9 ± 0.5
C=C(F)S/C=C\N  5.6 ± 0.5
C=C(F)C(S)C=N  6.3 ± 0.5
CC1(F)S/C1=C/N  9.9 ± 0.5
C/C(F)=[S+]/[CH-]C=N  38.2 ± 0.5
'''
I could’ve laughed. Did he really think that he could keep me from being with Leah? The one woman who made me feel something deeper than lust? She took over my mind every single day, tormenting my thoughts and making me want to be with her all the time. She pushed me in a manner that was productive, not destructive like my parents.
“You can’t stop me from seeing her. I will see her,” I replied.
“Hugo…” my mother sighed as she shook her head. “She’s not right for you, honey.”
“How would you know? You don’t know anything about me,” I gritted out as my eyes darted between the two of them. “All you care about is that I make you guys look good. You don’t care about me.”
“Yes, we do,” my mother insisted.
I shook my head and took a step back.
“If you cared, you would support who I cared about,” I replied.
“Not her!” my father snapped as he moved toward me.
“I love her!” I bit out with firmness. What I felt for her was beyond just thinking she was fun to be around or that she was beautiful. It was so much more than that.
My parents remained silent, staring at me with shock written all over their faces. Maybe they were hoping that I took back my words or apologized, but they wouldn’t hear either of those things from me. I said my piece.
When my father realized that I wasn’t going to bow to him like I usually did, he tightened his fingers into fists.
“If you continue seeing her, you’re not my son anymore. You’re not a Reid any longer,” he threatened me.
I expected such a threat from him, and my father was the type to keep his promises, so I knew that this was serious. If I chose Leah, I lost everything my family offered me. And that was only money and judgment.
Fuck that.
“Thank God,” I muttered before storming out of the house, ignoring my parents shouted as they demanded me to come back.
There was no way in hell I was backpedaling now. I made my decision. I chose Leah, but I wasn’t naive. I knew I wasn’t the only one who would choose Leah a thousand times over unfair parents, unsatisfying one night stands, and an empty, loveless life. The guys were hooked on her too. I saw it written all over their faces when they were around her.
It wasn’t like we were the most romantic group of guys around. Hell, most of us sucked at romance! But everything was different when it came to Leah. She made me want to show up at her door with a bunch of roses with a speech about my feelings prepared. She turned me into that guy, and I liked that because that was the happiest version of me.
I just didn’t realize it until now.
So, if I wanted to be happy, I had to tell her how I felt. But the guys were like my brothers. I needed to talk to them first because we had a lot to discuss.